The majority unions, the National Federation of Farmers’ Unions (FNSEA) and Young Farmers (JA), called on Thursday February 1 to suspend the blockades of farmers in France in view of the announcements by Prime Minister Gabriel Attal.

“We have decided that at present, in view of everything that has been announced (…), we need to change our modes of action and therefore we are calling on our networks (…) to suspend the blockades and to enter into a new form of mobilization,” explained the president of the JA, Arnaud Gaillot, alongside the boss of the FNSEA, Arnaud Rousseau, during a press conference in Paris at the FNSEA headquarters.

The objective now is that the farmers at the blockage points “retreat in good order to return to the farms in complete safety” and that “this return journey takes place in the best conditions. It’s a concern, so as not to relive what began last week with this drama in Ariège,” insisted Arnaud Rousseau, referring to the death of a farmer and her daughter on a dam. Regarding “places where people will not want to leave, (…) we will explain it to them,” he said.

“From Monday, we will get to work in the prefectures, in the ministries, to work on all the points that have been announced, to see how we implement them, how we make it really come to fruition on the field”, added, for his part, the president of the JA, Arnaud Gaillot.

“We need action.”

“At the moment, we have been heard on a certain number of points, with tangible progress,” continued Mr. Rousseau. “But there are also things that are not there and that will need to be clarified,” he added. “We need action, we need concrete things. Farmers don’t just want words. (…) We must now transform the test,” he continued.

The boss of the FNSEA said in particular that he was “sensitive to the announcement of emergency measures concerning GNR [non-road diesel], health and climate compensation, and the rapid payment of the latest aid” paid by the CAP . The president of the largest agricultural union also welcomed the fact that Mr. Attal had reiterated a course, “that of sovereignty, that of production and an agricultural policy that takes responsibility”.

The unions set several conditions for not resuming the movement: “first results” by the Agricultural Show (February 24 to March 3), then the adoption of a law of orientation and future agricultural, as well as European measures by June. “If by the month of June, these markers are not met, we will not hesitate to re-enter a general mobilization movement,” declared Mr. Gaillot.

The two officials called for a summary document putting in writing all the government’s announcements. “There, now, right away, we want it to be written, that’s it, because the guys on the ground, they want to see. (…) The guys won’t move until they have it,” added Mr. Rousseau. He warned against any attempt at “smoke-mongering”.

Before the Agricultural Show, “we have fifteen days to see if all this is serious, it’s credible, it holds water,” insisted Arnaud Rousseau.

The head of the FNSEA generally praised the “listening” of the Prime Minister, Gabriel Attal, “to try to understand what our issues are, to receive us, to exchange, to discuss and, finally, to announce in several bursts emergency measures”. “At the same time, we question the deafness of Europe,” he added, referring to “the growing incomprehension between a technostructure walled in its offices in Brussels and the realities of what we experience in our holdings”.

Strengthening EGalim laws

Shortly before, Mr. Attal, for his third round of announcements in a week, listed measures which, according to him, meet “a large part of the expectations” of farmers and are “likely” to calm the protest.

“We want to be sovereign, sovereign to cultivate, sovereign to harvest, sovereign to feed ourselves,” he summarized, promising to include “the objective of [food] sovereignty in the law” and to enshrine “in the rural code agriculture as a fundamental interest of the nation”.

Among Thursday’s announcements is a strengthening of the EGalim laws which aim to prevent producers from bearing the brunt of the fierce price war between supermarkets on the one hand, and distributors and suppliers of the agro-industry on the other. The Minister of the Economy, Bruno Le Maire, specified that “all major supermarket chains” would be “controlled in the coming days”.

Mr. Attal also announced an envelope of 150 million euros in tax and social support for breeders. Mr. Le Maire had already announced a tax exemption measure for cattle breeders in October. But the National Bovine Federation (FNB) expressed last week an “extremely strong disappointment” from breeders on this subject.

To facilitate the renewal of generations, Gabriel Attal also announced the raising of the exemption thresholds on agricultural inheritances.

He pledged to relax the rules on meadows and said he wanted to prevent the importation into France of fruits and vegetables treated with the insecticide thiacloprid, banned in Europe.

On phytosanitary measures, the government also let go, promising in particular that the Ecophyto plan, aimed at reducing the use of pesticides, would be “paused”.

He also asked that the question of limiting Ukrainian grain imports into the European Union be included in a negotiation. The EU has not included cereals in a list of “sensitive” products on which imports can be curbed.

[a table of results, not part of this page]
<<<
Calculated reactions, lowest barriers found (gas phase, no zero-point energy; products apart; from a machine-learned potential, ±0.6 kcal/mol)

CC(=S)OC(=O)CS
- CC1(S)OC(=O)CS1: barrier 29.5 kcal/mol, reaction energy -12.0 kcal/mol
- CC(=O)S.O=C=CS: barrier 36.6 kcal/mol, reaction energy +20.9 kcal/mol
- CC(=S)OC1(O)CS1: barrier 39.6 kcal/mol, reaction energy +21.1 kcal/mol
- C=C=S.O=C(O)CS: barrier 41.0 kcal/mol, reaction energy +19.7 kcal/mol
- CC(O)=S.O=C1CS1: barrier 43.1 kcal/mol, reaction energy +21.5 kcal/mol


[1,3] hydrogen shift, calculated barrier and reaction energy (electronic energies, gas phase; closed-shell steps only)

(barrier, reaction energy; kcal/mol)
CC/C(C)=N/C#N>>C/C=C(\C)NC#N  69.3 ± 0.5  6.9 ± 0.5
C#CC(=O)CN=O>>C#C/C(O)=C\N=O  58.7 ± 0.5  -0.8 ± 2.1
CC#CC#CC(C)=N>>C=C(N)C#CC#CC  67.3 ± 0.6  3.6 ± 0.6
CONC(S)(C=O)OC>>CO[NH2+]C([S-])(C=O)OC  32.5 ± 0.6  16.8 ± 0.6
C=C1CC(=N)C(=C)N1>>C=C1CC(=N)C(C)=N1  69.6 ± 0.6  -6.6 ± 0.6
CC/C(F)=N/C>>C/C=C(\F)NC  71.0 ± 0.4  9.9 ± 0.4
[BH3-]O/C(CC)=[O+]\C>>BOC(CC)OC  15.1 ± 0.5  -21.1 ± 0.5
CCC(S)(S)NC>>CCC([S-])(S)[NH2+]C  27.6 ± 0.5  13.6 ± 0.5
CC(Cl)N(C)/C=C/O>>CC(Cl)N(C)CC=O  60.8 ± 0.6  -6.9 ± 0.6
C/C([O-])=C\C(=O)CC1CO1>>CC(=O)C/C([O-])=C/C1CO1  67.8 ± 0.5  12.4 ± 0.4
CCOCCOC/C(N)=N/N>>CCOCCO/C=C(\N)NN  64.7 ± 0.8  15.6 ± 0.8
NNC[C@H]1N=NCN(N)[C@@H]1O>>NNCC1N=NCN([NH3+])[C-]1O  72.7 ± 0.8  72.0 ± 0.8


Computed barriers and reaction energies (gas phase, electronic energies; reactants and products apart; closed-shell steps only)

FC1=CCC[CH2:3][CH:2]1[BH2:1]>>FC1=CCC[CH:3]=[CH:2]1.[BH3:1]
broken B1-C2, C3-H4; formed B1-H4
ΔE 32 ± 1 kcal/mol, barrier 23 ± 1 kcal/mol

F[C:3]1=[CH:2]CCCC1[BH2:1]>>F[C@:3]12[C@H](CCC[CH2:2]1)[BH:1]2
broken B1-H4; formed B1-C3, C2-H4
ΔE 19 ± 1 kcal/mol, barrier 33 ± 1 kcal/mol

C1=[C:3]([F:4])[CH:2]([BH2:1])CCC1>>C1=[C:3]=[CH:2]CCC1.[BH2:1][F:4]
broken B1-C2, C3-F4; formed B1-F4
ΔE 22 ± 1 kcal/mol, barrier 36 ± 1 kcal/mol

F[C:3]1=CCCC[CH:2]1[BH2:1]>>F[C:3]1=CCCC[CH2:2][BH:1]1
broken B1-H4, C2-C3; formed B1-C3, C2-H4
ΔE -9 ± 1 kcal/mol, barrier 52 ± 1 kcal/mol

---

CC(=O)[C@]1(C)ON[C@@H:1]([OH:2])[N:3]1N>>CC(=O)C(C)(ON[CH:1]=[O:2])[NH:3]N
broken C1-N3, O2-H4; formed N3-H4
ΔE -3 ± 1 kcal/mol, barrier 44 ± 1 kcal/mol

C[C@@]1([C:1](C)=[O:2])ON[C@@H](O)N1[NH2:3]>>C[C@@]12ON[C@@H](O)N1[NH:3][C@:1]2(C)[OH:2]
broken N3-H4; formed C1-N3, O2-H4
ΔE 8 ± 1 kcal/mol, barrier 47 ± 1 kcal/mol

CC(=O)[C@]1(C)O[NH:1][C@@H:2](O)[N:3]1N>>CC(=O)C(C)(O/[N:1]=[CH:2]\O)[NH:3]N
broken N1-H4, C2-N3; formed N3-H4
ΔE 1 ± 1 kcal/mol, barrier 62 ± 1 kcal/mol

C[C@@]1(C([CH3:1])=[O:2])ON[C@@H](O)N1N>>C[C@@]1(C(=[CH2:1])[OH:2])ON[C@@H](O)N1N
broken C1-H3; formed O2-H3
ΔE 11 ± 1 kcal/mol, barrier 71 ± 1 kcal/mol

---

C=N[C:1](F)=[O:2].O[C@@H]1C[C@@]1(Cl)[SH:3]>>C=N[C@@:1](F)([OH:2])[S:3][C@]1(Cl)C[C@H]1O
broken S3-H4; formed C1-S3, O2-H4
ΔE -3 ± 1 kcal/mol, barrier 39 ± 1 kcal/mol

FC(N=[CH2:1])=[O:2].O[C@H]1[C@@](S)(Cl)[CH2:3]1>>O[C@H]1[C@@](S)(Cl)[C@@H:3]1[O:2]/C(F)=N\[CH3:1]
broken C3-H4; formed C1-H4, O2-C3
ΔE 3 ± 1 kcal/mol, barrier 70 ± 1 kcal/mol

---

CCC(Cl)[BH-:1](C)[N:2]1C(C=C=O)=[NH+:3]1>>CCC(Cl)[B:1](C)/[N:2]=C(/C=C=O)[NH2:3]
broken B1-H4, N2-N3; formed H4-N3
ΔE -89 ± 1 kcal/mol, barrier 32 ± 2 kcal/mol

---

C[C:1]1=C=C[CH2:2][CH:3](C)[CH2:4]1>>C[C:1]#CC=[CH2:2].C[CH:3]=[CH2:4]
broken C1-C4, C2-C3
ΔE 15 ± 1 kcal/mol, barrier 46 ± 1 kcal/mol

---

C[NH:2]/C(C#N)=N\C=[CH2:1]>>C/[N:2]=C(C#N)/N=C\[CH3:1]
broken N2-H3; formed C1-H3
>>>

The question now is whether farmers on the ground will respond to instructions, especially since many of the demonstrators are not unionized.